— Ses FOR RENT $25.00 per month. New 4-Room Cottage, cab- inet kitchen, water inside, blinds and screens furnished —$15.00 per month. Two-Room -Houses .fur- $10.00 per month. sidewalks, nished All have GEO. LITTLE, Terrace. WATER NCTICE. : Use and Storage. TAKE NOTICE that The Port Essington Water Company, Lid., whose address is 547 Granville 8t., Vancouver, B. ¢., will apply for @ license to take and use one and one-half cuble feet per second and to store 400 aere-feet of water out of Canningham Lake. The storage-dam wii be located at the outlet of Cunningham Lake. The ca- pacity of the reservoir to be created ba) about 400 acre-feet and it will flood 2.23 acres. The water will be diverted from the stream at @ point about 5 ehains below the said outlet and will be used for Water- works purpose upon the land described as part of Lot 45, Range 5, Coast District, being the townsite of Port Essington. A copy of Unis notice and an application pur- suant thereto and to the “Water Act, 1914," will be fied in the office of the Water Recorder at Prince Rupert, Objec- ions to the application or to the petition mentioned below may be filed with the seid Water Recorder or with the Comp- voller of Water Rights, Parliament Bulld- ings, Victoria, B. C., within thirly days after the first appearance of this notice in & local bewspaper. The territory within which the company desires to exercise its powers is described as the townsite of Port Essington, A petition to amend the the Certificate granted to the company in respect of its former right so as to in- elude the right applied for herein will be heard in the office of the Board of Inves- tigation at & date to be fixed by the Comp- toler, The date of the First Publication of this Notice is March 23, 1045, “PORT BSBINGTON WATER CO., LTD.,” E.G. O. R.), to be Chaplain, Hon- Summer Cottages At Terrace orary Major, Reverend G. A. Rix, from 34th Ontario Regiment.” as eee Five-Room Cottage, with Miss McIntosh, of Seattle, a heater, Majestic range, wa- specialist in Scalp Treatment. ter connections, bath, gar- Massage, Manicuring, Shampoo- den and lawn—$20.00 per ing and Hairdressing is in the month. city. For appointments, phone Same house furnished— Red 94. tf. THE WORLD-WIDE POPULARITY OF TEA “In the tea trade there is much talk @f enormous increases in the drinking of tea everywhere since the began. war Russia, already a large consumer of tea, is taking more and more to the beverage now that vodka is banned. In France tea is beginning to threaten fee. higher the of eof- The greater demand means supremacy prices in our households, especially as there is said to be supply. Dealers uneasy as to the position.” don (England) Times, April 24. Applicant. Possccsccccoeseeorlees “The Daily News” {4 LOCAL NEWS ITEMS CLASSIFIED ADS.) Peso Ponte retort om the : South this morning oe. © = Frank MecKinn left for Ha- FOR RENT inte “ sencateeensetstsaasssat zelton on today’s trait FOR RENT-—Clean furnished cabins, by . * . week or month, at $4 and #6 per month Miss Enoch and Mrs. Williams | 533 Eighth Ave., near Fulton. 128-32 | enc left for Guisley this morning. WANTED 2:4 ee ene, oe ~! Captain Bullock-Webste WANTED mpetent nurse for two apta : children. Apply Box 112, News tf.| been transferred to Cranbrook COOK WANTED—fI small hotel; Man or * . * woman Apply Sunday night after Colonel MeSpadden, of the Irish Pp. ™ t Mitchell, Hotel Prince Kupert ‘ WANTED-—Servant girl for housework | Fusiliers, arrived the Prince Apply Box 110, Daily News tf.) Ge re. | lin ta a FOR SALE Georg Ba vell, | hasin ot ry bane im as yee 2 agent for the G. T. P., left for Ed- FOR SALE—Combined restaurant ana} ™monton today. rooming house; 14 sleeping rooms AT + > > ply McCaffery, Gibbons & Doyle. uw Mr. Craddock. present FOR SALE—Furniture of four rooms com- Giant Explosives. Ltd — plete. Cost $1,000.00 What offers? = vr ‘7 , | Apply Box 106, Dally News. tf./the George this morning and left vie ge for the Interior. MUSIC. .- ie TALKING MACHINES, VIOLINS AND ALL| . A. Tisdale and T. P. White Musics! Instru-;of the G. T. P., accompanied the ments repaired.| Booth Fisheries representatives Bows rehaired. The} north last night. Prince Rupert Mu- = & & sic Store, 345 3rd P. L. Smithers and wife and Ave. tf. daughter. and L Tr. Gorman and nticninioiecgelitieaitil wife left for the North on the City ‘ of Seattle last night. APERHANGING oO KALSOMINING Alan E. Jessup, of Massett, who PAINTING was posted as killed on May 17. is reported by his wife to be F. G. ROBERTS wounded and in a_ hospital in 14 Dyer Apts. P. 0. Box 642 France. .. 2.8 a J. Emerson 1} who was for- merly a resident eng ee the} i. ae came I the Geer rge | A. E. WRIGHT al ind left the train for his old Provincial and Dominion home in Nove Scotie Land Surveyor Nag as Surveying and Engineering 2 Gite 2 oS Ok, P. 0. Box 10 Phone 85 tana Continental Development Fourth Street Company, left for the Rocher de Boule property this morning ee ee .-@-@ ; : The following is from the Ca- nadian Gazette: “68th Regiment j bu THE DAILY NEWS PL. SMITHERS SAYS BUILD UP ACANADIAN INDUSTI ; | (NEVER MIND SEATTLE—GO AHEAD AND BUILD A CANADIAN FLEET—IF PRINCE RUPERT CAN SUPPLY THE FISH IN CANADIAN BOTTOMS, THE BOOTH COM- | PANY WILL DO THE REST. | Smithers and T. P. Gor P. I man, who have been here for th: | last few days, are directly repre ' senting A. B. Carpenter, preside: of the Booth Fisheries. The Booth Fisheries, of which Mr. Smithers is vice president, is the largest neern in the fresh and froz: fish business in the world. Mr | Gorman has merged his big car ining interests with Booth Company. These gentlemen, along with I iD. Rosenheimer, traffic manag h iSifor the Booth Fisheries, are sat | lisfied with the attitude of the iGrand Trunk Pacifie towards the establishing a purchasing here, and arrangements lhave been made for a temporary of business at the old Foley provided ty will do its share in regarJ | branch ‘Ich & Stewart wharf thee to water and power. They express- satisfied with placed before them neral Superintendent W. C, C themselves facts as by Commis- of the Industrial MeNicholl, and A. ehan sioner G. o. 2. eh In at News Mr. fishing afternoon, the pointed emphatically that forget respect, yesterday Smithers discussed most Rupert business, and out Prince should about in this entirely. “Co Canadia: he “There is enough fish in the make thriving city, and still do Prir ing about fishing and get down t and develop a here,” ahead said Pa fishing industry cifie to Prince Rupert let Seatt big a business as eve! as ice Rupert must quit theoriz siness. There is a growing de mand for fish, and Prince Rupert has an opportunity to build up a big industry for Canadian fisher- men. “The great essential is to de- velop a business for Canadian bottoms. The large fishing and railroad interests in the South are not going to allow such a business to slip away from them; there- fore Prince Rupert must get to- fleet of bot- toms, which sha!l bring a perma- gether a Canadian nent business, unassailable by any American We have 135 throughout the continent, and, if Prinee Ru- legislation. selling branches pert can supply the fish, we will new the We can place the fish, if Canadian bottoms in Prince Ru- pert will provide it.” establish centres on Prairies. In discussing the question of to locate here, Mr. Smithers pointed inducing American fishermen out that most of these men have farms and other property in the South, and could not be expected to up by the roots to come North. Mr. Smith- that Prince Rupert Scandinavians, the iness, to come here and carry on tear their homes suggests get thoroughly ers should who understand bus- fishing under Canadian registry. Mr. Gorman, who is a Canadian by birth, has been no corresponding increase in the | the canning business on interested in the naturally | Coast for years, and is conversant Lon- | with every phase of the fishing in- | dustry. He stated that the Booth those of the! interview with The Daily | Seattle, | any is earnest ibout here f eonditions are | table. He pointed out that, if in Rupert can develop a iarre oa ¢ industry of its wn, such the Pacific Net and Twins naturally Bi y would ' pet th gentiemen | itisfied that the city’s imine ati future depends upor ts sheries, and that they must be ped by ¢ inadian fisherme perma ntly si saf Digestive Disorders | Yield When the right help is sought at right time. Indigestion is ent. Biliousness causes suffering. Either is likely to lead to worse and weak- ening sickness. The right help, the best corrective for disordered conditions of the stomach, liver, kidneys or bowels is now known to be Beecham Pills and the right time to take this fa- mous family remedy is at the first sign of coming trouble. Beecham’s Pills have so immediate an effect for good, by cleansing the system and purifying the blood, that you will know after a few doses they Are the Remedial Resort Largest Sale of Any Medicine in the World, Seid everywhere. In boxes, 25 ents POOLE EOC P OVE FOR TAXI | ~ Phone 99 Stand - Hotel Rupert BEST QUALITY DOMESTIC ; Lump COAL $9.50 per Ton — Cash on Delivery Money Back If Wot Satlis- factory UNION TRANSFER CO 333 2nd Ave. Phone 36 PPD ORO Oe ere CPE Oe Maiestic Theatre TONIGHT AND TOMORROW Essanay Presents “THE BATTLE OF LOVE’’— In Three Acts, featuring Mr. F. X. Bushman, a super-star actor of the age. | “THE CAPITULATION OF 3) THE MAJOR”—A Corking 3) Comedy, “HAM AND THE JITNEY BUS”—A Scream Comedy. ’ Admission 10 and 15¢ In | SHOE POLISHE Sunlight Soap Dainty Garments—Fine Linen— These are surely worth your best care and the use of noth- ing but the soap that cannot hurt the finest fabric Here’s the Sunlight way: First, soap the garment; then roll it up to soak. After a while, rinse well and the dirt practically drops out. No wearisome scrubbing, no hurtful rubbing—the gentle strength of Sunlight does the work almost without effort and en- tirely without injury. Try one cake you'll find it’s hind to the hands, too. ,,, At all grocers Whether For Yourself orasa Gift to your Friend The well known Perrin trademark as shown in cuts should be on every glove you get, as this assures you perfection of Style, Fit and Finish. Best dealers the world over sell the genuine PERRIN'’S GLOUES. 4 a a dates ET THU T ATE tin) fl ‘Ha IWATA Hi AH RMT Aah eT 4h j } { i Wadi nit TTR) ATE SH " et We ih i Mit i Hb) Hi Nii Hi iit if i yy! Await RAL BABY'S OWN. anatte SOAP Fi »wer Fra gré nce Pure vegetable oils are the | Natural flowe: ve base of Baby's Own soap. | to Baby's Ow" h It promotes skin health and | clinging frag! a prevents skin troubles, | makes its use so - BABY’S OWN SOAP IS WELL WORTH RUNNIN® '' - In the interest of your skin, send for some now. So!’ a ALBERT GOAPS, LIMITED, Mrns MONTREAL “4 Te Don't merely smother your coug! Mathieu's Syrup of Tar and Cod : tonic and CURE IT promptly arrests coughing, but © throw off strengthening properties it helps ' 1s won for “ the cold ang thus effects a permanent cure. It is this qu : ty it the largest sale of any cough and cold remedy in Canaca 35¢. large boltles, everywhere. J. L. MATHIEU CO., Prop,, SHERBROOKE, P.°- , onderful heada iu rtd If your cold ts feverish Mathieu's Nervine Powders, the wonder’ on ' is vemphih dispel the fever and chase the pein from heal, back snd | ders, Bhe Most Brilliant ©! In the sc Box. For the Easiest, Quickest, ! Lasting Shine—-Choose 2 in 1 Shoe Polish! “Easy-Opening” Box. All Dealers, 10c. pe THE F. F, DALLEY CO., LTD. BUFFALO, N. Y. HAMILTON, CAN.

[To do]
Which lines further down have "zero-point" in them? List them unchanged.

[Input]
[1,3] hydrogen shift, calculated (gas phase, no zero-point energy; closed-shell steps only; ±0.6 kcal/mol)

(reaction energy, barrier; kcal/mol)
- CC(NCN(C)C)C(=S)S → CC(NCN(C)C)=C(S)S: +3, 62
- CNCC(=S)CC(N)(S)Br → CNCC(=S)CC([NH3+])([S-])Br: +12, 37
- C=C(P)/C=C/S → C=C(P)CC=S: +5, 60
- CC1=NC(C)C=C1N → CC1=NC(C)CC1=N: -1, 76
- CC(Br)=C=CS → C/C(Br)=C/C=S: -18, 44
- CCC1=NSCC1(Cl)SNO → C/C=C1/NSCC1(Cl)SNO: +15, 78

[Result]
[1,3] hydrogen shift, calculated (gas phase, no zero-point energy; closed-shell steps only; ±0.6 kcal/mol)